Data:
+++
Substituent effects on [R]C1=CC1 with cyanide (addition), calculated (electronic energies, gas phase; relative to the pair in contact; lowest routes found; ±0.02 eV)

R = dimethylphosphino: CP(C)C1=CC1.[C-]#N → CP(C)[C-]1CC1C#N

| R | barrier (eV) | reaction energy (eV) |
|---|---|---|
| 4-chlorophenyl | 0.56 | -0.73 |
| trifluoromethoxy | 0.58 | -1.10 |
| difluoromethyl | 0.43 | -0.92 |
| dimethylphosphino | 0.57 | -0.63 |
| oxiranyl | 0.60 | -0.52 |
+++

Task:
Count the lines further up that hold "barrier".

Answer:
1

Loosing Inches a lot faster than weight???



  • Quasita
    Quasita Posts: 1,530 Member
    The point with the muscle weighs more than fat thing is that a pound of fat takes up way more space than a pound of muscle. So, in turn, if you lose an inch of fat from your waste, it may not be a pound, where if you gain an inch due to muscle, it can weight more than a pound.

    Usually the fat/muscle argument creates superficial plateaus or "slower" losses. This is why measuring inches/centimeters is super important, because since the muscle takes up less space, you can lose a lot of inches without losing many pounds.

    The reality of it is, what determines how you look? Your inches/proportions, or your scale?
  • Nimbkar
    Nimbkar Posts: 67 Member
    Hang in there! I think most people are in your (our) boat but the ones with fabulous results are the one posting frequently :-), making everyone think that that’s the speed each of us are suppose to be losing weight.
    Yes, I am jealous of those who are losing at the maddening speed but most of us are not.

    I read those posts for inspiration and keep going.
    I sincerely believe though that If you don't eat your exercise calories and stay at 1200 cals ( my BMR) the results would be faster. But I am not there yet. I end up eating some sesame sticks or an LARA bar or something and that takes away my exercise calories.
    I have seen that the week I create that deficit the results are way better.

    Like the other posters have said, look at how you feel and look in the mirror. Also try on some smaller sizes in the dept store. That cheers me up:-)
  • erickirb
    erickirb Posts: 12,293 Member
    Muscle weighs more than fat. I know it can be frustrating, but try to focus more on how your clothes are fitting than what the number on the scale says. It sounds like you are doing great so far!
    Sorry but muscle doesn't weigh more that fat just like a pound of feathers doesn't weigh less than a pound of bricks. I think the point is muscle is leaner and doesn't take up as much room. I'd be thrilled with losing inches and not focus on the scale!

    They didn't claim that 1 lb of muscle weight more then 1 lb of fat. when someone says muscle weighs more than fat they are implying by volume. since by volume is implied, there is no reason to state it.
  • Tink_889
    Tink_889 Posts: 244 Member
    I would rather loose inches than pounds! People can see the inches you've lost, not the number on the scale :)

    This is certainly true.

    I am a sucker for the scales but I think measurements are really important because ultimately that is where you will see the differences.

  • erickirb
    erickirb Posts: 12,293 Member
    Muscle weighs more than fat. I know it can be frustrating, but try to focus more on how your clothes are fitting than what the number on the scale says. It sounds like you are doing great so far!
    Sorry but muscle doesn't weigh more that fat just like a pound of feathers doesn't weigh less than a pound of bricks. I think the point is muscle is leaner and doesn't take up as much room. I'd be thrilled with losing inches and not focus on the scale!

    Muscle does weigh more then fat. How about a cup of feathers vs a cup of bricks? Which is gonna weigh more? No one doubts that 1lb is equal to 1lb. No one argues that. What is always meant is that if you put the same amount of both next to each other muscle will weigh more.

    You are now talking density, not weight.

    it is weight, weight of equal volumes, not matter the size of fat vs. muscle, muscle will always be more dense, and because it is more dense, by volume the earth's gravitational force causes it to weigh more.
  • sabriel
    sabriel Posts: 46
    Muscle weighs more than fat. I know it can be frustrating, but try to focus more on how your clothes are fitting than what the number on the scale says. It sounds like you are doing great so far!
    Sorry but muscle doesn't weigh more that fat just like a pound of feathers doesn't weigh less than a pound of bricks. I think the point is muscle is leaner and doesn't take up as much room. I'd be thrilled with losing inches and not focus on the scale!

    Muscle does weigh more then fat. How about a cup of feathers vs a cup of bricks? Which is gonna weigh more? No one doubts that 1lb is equal to 1lb. No one argues that. What is always meant is that if you put the same amount of both next to each other muscle will weigh more.

    You are now talking density, not weight.

    They are still talking about weight, density is just the reason it weighs more.

    @erickirb looks like you got there just before me :P
  • mznisaelaine
    mznisaelaine Posts: 2,262 Member
    My weight doesn't seem to drop enough as it should be, and the inches are very slowly coming off, but my clothes fit so much better and when I look in the mirror, I am starting to see a nice shape...It's getting there, but soon enough the number of how much weight I lose and inches I lost will start to account for the way I am starting to see myself in the mirror. :happy:

    With time the numbers will catch up with the way your body is transforming! :flowerforyou: I'm finally started to realize that!
  • pa_jorg
    pa_jorg Posts: 4,404 Member
    Yup, I'm in the same boat.
  • em435
    em435 Posts: 210 Member
    I wish I had your problems...
  • sabriel
    sabriel Posts: 46
    Also I know exactly what you mean. I know going to the gym is the right thing to do but I always feel reluctant as the scales go up a bit the day after. :P
  • RikanSoulja
    RikanSoulja Posts: 463 Member
    Muscle weighs more than fat. I know it can be frustrating, but try to focus more on how your clothes are fitting than what the number on the scale says. It sounds like you are doing great so far!
    Sorry but muscle doesn't weigh more that fat just like a pound of feathers doesn't weigh less than a pound of bricks. I think the point is muscle is leaner and doesn't take up as much room. I'd be thrilled with losing inches and not focus on the scale!

    Muscle does weigh more then fat. How about a cup of feathers vs a cup of bricks? Which is gonna weigh more? No one doubts that 1lb is equal to 1lb. No one argues that. What is always meant is that if you put the same amount of both next to each other muscle will weigh more.

    You are now talking density, not weight.

    Density is a part of weight and is always implied when people say this for example even the poster who originally said this posted
    Sorry, your right that's what I was trying to say, I just didn't say it right.
  • Phrak
    Phrak Posts: 353 Member
    Muscle weighs more than fat. I know it can be frustrating, but try to focus more on how your clothes are fitting than what the number on the scale says. It sounds like you are doing great so far!
    Sorry but muscle doesn't weigh more that fat just like a pound of feathers doesn't weigh less than a pound of bricks. I think the point is muscle is leaner and doesn't take up as much room. I'd be thrilled with losing inches and not focus on the scale!

    Muscle does weigh more then fat. How about a cup of feathers vs a cup of bricks? Which is gonna weigh more? No one doubts that 1lb is equal to 1lb. No one argues that. What is always meant is that if you put the same amount of both next to each other muscle will weigh more.

    You are now talking density, not weight.

    Density is a part of weight and is always implied when people say this for example even the poster who originally said this posted
    Sorry, your right that's what I was trying to say, I just didn't say it right.

    Actually weight is part of density if you look at the units. Mass/Volume. But im just nit picking.
  • jenn_may
    jenn_may Posts: 154 Member
    I have been hitting the gym avererage 5 days a week doing 5 miles each time and have noticed I am loosing weight but the inches, and in my clothing is where I can REALLY tell! I have lost a total of 16lbs since I began the whole process and 6 since I have been on MFP! I know what im doing is working, but its annoying the numbers arent moving near fast enough doesnt seem like! This the issue with anyone else?

    The numbers are moving fast. Your measurements should be what matter the most! If they are dropping you are doing what you need to be doing.
  • erickirb
    erickirb Posts: 12,293 Member
    Muscle weighs more than fat. I know it can be frustrating, but try to focus more on how your clothes are fitting than what the number on the scale says. It sounds like you are doing great so far!
    Sorry but muscle doesn't weigh more that fat just like a pound of feathers doesn't weigh less than a pound of bricks. I think the point is muscle is leaner and doesn't take up as much room. I'd be thrilled with losing inches and not focus on the scale!

    Muscle does weigh more then fat. How about a cup of feathers vs a cup of bricks? Which is gonna weigh more? No one doubts that 1lb is equal to 1lb. No one argues that. What is always meant is that if you put the same amount of both next to each other muscle will weigh more.

    You are now talking density, not weight.

    Density is a part of weight and is always implied when people say this for example even the poster who originally said this posted
    Sorry, your right that's what I was trying to say, I just didn't say it right.

    Actually weight is part of density if you look at the units. Mass/Volume. But im just nit picking.

    but mass is not weight, mass is the amount of matter, weight is gravity applied to mass
  • mewaybright
    mewaybright Posts: 240 Member
    It is all about the fit and the look... the numbers on the scale may mean something to someone that is dieting without working out... but fit is way better... it is all about how you look, not what you weigh... the scale is just a number, but a smaller size or two gets you noticed...
  • saustin201
    saustin201 Posts: 270 Member
    I am also loosing inches much faster than weight. My pants are sagging on me, but my scale says I've only lost 5 pounds. That's okay with me though. I'll take the inches.

    Good luck.